Social media #challenges


by Connie Kim

I like to consider Twitter the birthplace of all hashtags, the initial phenomenon that allows users to tag topics and leave subtle thoughts after a thought. Hashtags on Twitter have led to a sensation of features, including trending topics, current news and of course, my personal favorite, the “Hashtags” segment every Wednesday on “The Tonight Show with Jimmy Fallon.”

Recently, Twitter and it’s hashtags have contributed to another social media trend: challenges. Many tweeters are uploading photos of videos on their accounts, displaying their own participation and skills.

One of the most popular ones is the #MannequinChallenge. It started with a bunch of high school students freezing in time through their campus hallway, mimicking what reminds me of a museum exhibit. While everyone stays completely still, one person with their cell phone camera walks around to capture it. And of course, it wouldn’t be official without Rae Sremmurd’s “Black Beatles” playing in the background. For some reason, that song caught on to become the official theme for all #MannequinChallenge videos. A couple of other people caught on, and now there are #MannequinChallenges being done everywhere – and I mean everywhere. From Walmart workers restocking, to gymnasts holding their single handed handstand on the balance beam. Celebrities, especially EDM artists and DJs, have also seemed to have caught onto the trend. At their own concerts, they ask the audience to participate. This results in an amazing video where the DJ himself along with the entire stadium filled with hundreds of people stay completely frozen with their hands in the air and ecstatic smiles without a blink in sight.

Pasted in at this point: a table of results
____________
Calculated barriers (electronic energies, gas phase; closed-shell steps only; ±3 kJ/mol)

C=C1C=C(N)OC([NH:1]O)=[N:2]1 → C=C1C=C(N)O/C(=[N:1]\O)[NH:2]1 ([1,3] hydrogen shift): broken N1-H3; formed N2-H3; Ea = 208 kJ/mol

C=C1C=[C:1]([NH2:2])[O:3]C(NO)=N1 → C=C(C=[C:1]=[NH:2])/N=C(/NO)[OH:3] (rearrangement): broken C1-O3, N2-H4; formed O3-H4; Ea = 231 kJ/mol

C=[C:1]1C=C(N)[O:2][C:3](NO)=[N:4]1 → C=[C:1]=CC(N)=[O:2].ON[C:3]#[N:4] (retro-[4+2] cycloaddition): broken C1-N4, O2-C3; Ea = 245 kJ/mol

C=C1C=C(N)[O:1][C:2]([NH:3]O)=N1 → C=C(/C=C(/N)[OH:1])N=[C:2]=[N:3]O (rearrangement): broken O1-C2, N3-H4; formed O1-H4; Ea = 249 kJ/mol

C/N=C1\CC[NH:3]C([CH:2]=[CH2:1])O1 → C/N=C1\CC[N:3]2C(O1)[CH2:2][CH2:1]2 (rearrangement): broken N3-H4; formed C1-N3, C2-H4; Ea = 347 kJ/mol

C/N=C1\CC[NH:4][CH:3]([CH:2]=[CH2:1])O1 → C/N=C1\CC[N:4]=[C:3]([CH2:2][CH3:1])O1 (rearrangement): broken C3-H5, N4-H6; formed C1-H6, C2-H5; Ea = 357 kJ/mol

C=CC(OC/C=C\CO)[CH:1]1C[CH2:3][CH2:2]1 → C=CC(OC/C=C\CO)[CH2:1]C[CH:3]=[CH2:2] (rearrangement): broken C1-C2, C3-H4; formed C1-H4; Ea = 339 kJ/mol

-----

Computed reactions and barriers (gas phase, no zero-point energy; reactants and products apart; closed-shell steps only; machine-learned potential)

CP(C)C(O[CH2:3]/C=[CH:4]/CF)[CH:2]=[CH2:1] → CP(C)[C@@H]1O[CH:3]=C[C@H:4](CF)[C@@H:2]1[CH3:1] (rearrangement): broken C3–H5; formed C1–H5, C2–C4; Ea = 49.5 ± 0.8 kcal/mol, ΔE -27.3 ± 0.8 kcal/mol

ClC1=N[C@H:1]2[O:2][C@H:3]2[O:4]1 → ClC(/N=[CH:1]\[CH:3]=[O:2])=[O:4] (rearrangement): broken C1–O2, C3–O4; Ea = 17.1 ± 0.5 kcal/mol, ΔE -16.3 ± 0.5 kcal/mol

C[C:1]1([NH2:2])CC[N:3]1S → C[C:1](CC[NH:3]S)=[NH:2] (rearrangement): broken C1–N3, N2–H4; formed N3–H4; Ea = 47.0 ± 0.5 kcal/mol, ΔE -6.8 ± 0.5 kcal/mol

N[C:2]1([CH3:1])CC[N:3]1S → N[C:2](CC[NH:3]S)=[CH2:1] (rearrangement): broken C1–H4, C2–N3; formed N3–H4; Ea = 49.5 ± 0.5 kcal/mol, ΔE -1.5 ± 0.5 kcal/mol

C[C:1]1([NH2:2])N(S)C[CH2:3]1 → C[C:1]1=[CH:3]CN1S.[NH3:2] (loss of ammonia): broken C1–N2, C3–H4; formed N2–H4; Ea = 76.5 ± 0.5 kcal/mol, ΔE 26.5 ± 0.5 kcal/mol

ClCC[O:4][CH3:3].Cl[C:1]1=[CH:2]SC1 → ClCC[O:4][C@@H:2]1SC[C@:1]1(Cl)[CH3:3] (two become one): broken C3–O4; formed C1–C3, C2–O4; Ea = 73.1 ± 0.7 kcal/mol, ΔE -35.0 ± 0.7 kcal/mol

CP(C)[CH:2](C=[CH2:1])[O:3][CH2:4]/C=C/F → CP(C)/[CH:2]=C/[CH3:1].F/C=C/[CH:4]=[O:3] (fragmentation): broken C2–O3, C4–H5; formed C1–H5; Ea = 42.0 ± 0.8 kcal/mol, ΔE -2.4 ± 0.8 kcal/mol

C=C[CH:1](P(C)C)[O:2][CH2:3]/C=[CH:4]/F → C=C[C:1](P(C)C)=[O:2].F[CH2:4]C=[CH2:3] (fragmentation): broken C1–H5, O2–C3; formed C4–H5; Ea = 44.7 ± 0.8 kcal/mol, ΔE 1.6 ± 0.8 kcal/mol

CC1C(=O)CC[CH:1]=[C:2]1C[SH:3] → C[C@H]1C(=O)CC[CH2:1][C@:2]12C[S:3]2 (rearrangement): broken S3–H4; formed C1–H4, C2–S3; Ea = 54.3 ± 0.7 kcal/mol, ΔE -2.9 ± 0.7 kcal/mol

CC1C(=O)CC[CH:1]=[C:2]1C[SH:3] → C[C@H]1C(=O)CC[C@@H:1]2[C@@H:2]1C[S:3]2 (rearrangement): broken S3–H4; formed C1–S3, C2–H4; Ea = 59.9 ± 2.1 kcal/mol, ΔE 4.3 ± 0.7 kcal/mol

CC1C(CS)=C[CH2:3][CH2:2][C:1]1=O → CC(/C(=C\[CH:3]=[CH2:2])CS)[CH:1]=O (rearrangement): broken C1–C2, C3–H4; formed C1–H4; Ea = 81.6 ± 0.7 kcal/mol, ΔE 25.7 ± 0.7 kcal/mol

O=[C:3]1CCC=C(CS)[CH:2]1[CH3:1] → O=[CH:3]CC/C=C(/CS)[CH:2]=[CH2:1] (rearrangement): broken C1–H4, C2–C3; formed C3–H4; Ea = 86.0 ± 0.7 kcal/mol, ΔE 26.6 ± 0.7 kcal/mol
____________

There are several other established challenges on Twitter, of course. And some a lot more outrageous than others. The #BackpackChallenge is one that I stumbled upon my feed not too long ago. The video usually takes place in a high school hallway, with students and their backpacks lining up on both sides of the hall. Another student runs through the crowd while getting attacked by book bags that were thrown at him from his left and right.

One of the newer challenges, #GreySweatpantsChallenge, showcases a male’s erect penis, as they take a mirror selfie in grey sweatpants which outline their bulge. While it initially started to be a sexual challenge, users came up with funny ways to tease the topic, stuffing their grey sweatpants with a multitude of items such as a shoe box, or a ukulele, with it captioned, “haters will say it’s fake.”

Immediately after the presidential election results, there was another challenge that was short lived. This trend was called #TrumpIsComing, and it was executed by one person yelling the phrase and everyone else screaming and running out of the room; it’s similar to how the toys acted in “Toy Story” when someone yelled, “Andy’s coming!”

While a lot of this might make someone question the trends’ popularity, I find it to be very entertaining. The challenges and their existence bring light to people’s sense of humor, the comments and reactions that people get from it add to the entertainment. The viral videos of these challenges going around show us how creative people can be, and to me it’s a sign of how cool people really are. It tells me that people are willing to have some fun for the sake of having a good time. Although they are called challenges, there is no winner to any of this; it’s all for the fun people get out of being a part of it.

So what exactly is the end goal? Well, like trying to catch ’em all in “Pokémon Go,” there’s really no end prize here. It’s all in the fun of participating. So go ahead, try one of them – preferably not the overly sexual ones – and join the fun. Upload what you have and enjoy scrolling through what everyone else posted.